Thursday, December 18, 2014

Transition to efficiency

Last week I attended a talk given by Prof. Dr. Ernst-Ulrich von Weizsaecker on the subject "more prosperity with less usage of resources". A long term thought leader in the field of sustainability, specifically by political and economic measures, von Weizsaecker made the following very valid points:

  • The world is going to fail on the vast majority of our climate goals and is now changing the discussion from avoiding the crisis to dealing with the consequences. Why did no one act?
  • GDP and CO2 emissions as well as GDP and consumption of natural resources are strictly correlated. That's why all developed countries want to avoid emission reductions and developing countries want to increase their footprint. It raises the prosperity.
  • We need to find a way to break this strict correlation and allow for prosperity that is clean and efficient on resources (a new "Kuznets curve"). More so, we need to not only convert existing developed economies but tunnel the emerging economies directly to that state.
  • Despite the short lived "success" of fracking and shale gas (even larger fields drain in only a few years), carbon-based energy sources oil, gas and coal are dwindling and passed their peak points. There is no alternative to switching to renewable energy sources.
  • However, even if we were to realize our currently defined climate goals and reduce CO2 emissions by 20% over 1990 levels, this would only account for a part of the footprint of a fraction of the worlds population. 
  • Therefore, von Weizsaecker proposes, we need a solution composed of:
    • 30% less CO2 emission from our energy consumption (i.e. more renewables)
    • 65% less need for energy (!!!)
    • 5% less prosperity (are we really happy with all the "stuff" we have?)
  • Radical gains in efficiency are nothing short of a technical revolution comparable to our leaps into the industrial or information age (a 6th Kondratiev wave). It will require ingenuity, innovation and fresh thinking. Entrepreneurs to the fore front!
  • In the past, most gains of efficiency have been negated by a drastic increase in use of a given resource. This is called the "rebound effect" or Jevons paradox, an old phenomena observed with many efficiency leaps. With LED lights being efficient (cost per lumen), we simply install a lot more of them and light up the planet.
  • Therefore von Weizsaecker suggest to reflect the true cost of natural resources and commons in market prices by increasing their price as we become more efficient in their use. The destruction of nature must not get cheaper by technological advances, but more expensive. 
  • Market actors must be rewarded for their efficiency gains and punished for their resource use. This will set in motion a spiral of innovation and efficiency and can ultimately lead us to a "factor 5" in efficiency.
  • One pointed question stuck with me: "What can 1 kilowatt hour do for us?" As an example, how many kWhs does it take to lift a 10 liter water bucket (say 10kg) from sea level to the top of Mount Everest (8,800 m)? Have a guess and scroll down for the answer. 
While the situation remains clearly dire overall, I found his view inspiring putting the focus on radical innovation to achieve efficiency. Rather than (only) talking about solar panels, talk about all forms of efficiency gains in transportation, manufacturing, housing, etc. Instead of just policy, we need to think innovation (although I don't subscribe to the Cornucopian world view that technology will save us all anyways by divine right).

p.s. It takes only 1/4 kWh to lift 10 kg to the top of Mount Everest (with a gravitational constant of 9.8 on our lovely planet, 1 kg for 1 meter takes 9.8 joule or 0.002722 Wh so for 10 kg and 8,800 meters that makes 0.239556 kWhs). Now compare this to your next energy bill and ask if we are using or wasting all that energy...  

Friday, November 21, 2014

Grid independence - so far, so good

Ever since we bought our own house in 2002, it was a dream and goal of mine to become as independent from conventional external energy sources as possible. The late Hermann Scheer's concept of decentralized energy production and consumption at all levels (home, community, county, state and country) just made so much sense to me that I wanted to try to make realize it for our family home. This is how far we got...

Step 1: Produce your own power

In 2012, the German feed in tariffs as part of the Renewable Energy Law (EEG) were about to drastically change, so for economic reasons it was time to act fast. My experience with local banks and promotional loan systems like KfW was not entirely positive, so I was lucky enough to receive bridge financing from friends. In time, we built a 27.26 kW peak PV-array on both sides of our roof (facing East and West). This installation consists of 116 Sanyo 235W panels and 2 SMA TriPower 10000 inverters that manage 4 strings of panels. Given the east/west layout, the maximum yield would be about 20 kW, so no additional provisions for the 70% feed-in rule were needed. At the time, feed-in tariff was at 24.43 ct / kWh, so a break-even point after 14 years was projected.

This initial setup worked great from day one and has been producing consistent results since it was plugged into the grid.

Step 2: Measure and manage your power

I am data driven guy. About 5 years ago, I started to be interested in more accurate data about our energy consumption. How much electricity do we need? When and why? Could we be more efficient? And how come anyone's cell phone plan shows an up to the last call status online while your electricity meter is read once a year?

So my first attempt was the Wattson. A smart and good looking gizmo that clicks a sensor around your power phases and transfers real time data wirelessly to a stylish display in the living room. Great conversation piece and solid education tool for the kids. My first find was that our house had, unbeknownst to me, a "gutter heating system" which ran from November until March on a timer consuming a steady 1,000 watts. Can you believe it? 40% of our annual electricity bill (24 kW * 30 days * 5 months = 3,600 kWh) was heating the roof! Unbelievable - I immediately turned that thing off.

Next comes numbers from a calculation. The page continues afterwards.
+++
Calculated reaction energies (gas phase, no zero-point energy; reactants and products apart; closed-shell steps only; ±0.02 eV)

reaction, reaction energy (eV)
F[C@H]1CC[C@H](F)C1>>F.FC1C=CCC1  +0.63
F[C@H]1CC[C@H](F)C1>>F.FC1CC=CC1  +0.63
F[C@H]1CC[C@H](F)C1>>F.F[C@@H]1C[C@@H]2C[C@@H]21  +1.85
F[C@H]1CC[C@H](F)C1>>C=CCC(F)CF  +0.93
C=CNC(=O)O.FCNS>>C=CN.FCNS.O=C=O  +0.15
C=CNC(=O)O.FCNS>>O=C(O)NCCSNCF  -0.97
C=CNC(=O)O.FCNS>>C=CNC(O)(O)N(S)CF  +0.47
C=CNC(=O)O.FCNS>>CC(NC(=O)O)N(S)CF  -0.90
C=CNC(=O)O.FCNS>>O=C(O)NCCN(S)CF  -0.75
C=CCC1=CC(F)C1>>C=CCC(=C)/C=C/F  -0.30
C=CCC1=CC(F)C1>>C[C@H]1C[C@@]12C=C(F)C2  +0.32
C=CCC1=CC(F)C1>>C#C.C=C1CC(F)C1  +1.59
C=CCC1=CC(F)C1>>F[C@H]1C=C2CCC[C@@H]21  -0.32
+++

Next was the logical management extension of our solar array. SMA produces the home manager, which reads the power produced on the roof, but also the electricity pulled from or pushed into the grid on the main phases (it also monitors the inverters via Bluetooth for failures). This provides a complete picture of the electricity production and consumption and does a good job displaying it on the Sunny Portal. It goes one step further and allows to control consumers via Bluetooth sockets, so you can switch on certain consumers at peak solar production times only.
The only tricky bit with this product was the connectivity to the meters. Every energy company in Germany uses a different type of meter and standards are rare, so SMA cannot certify all of them as input sources. The only way to handle it is to install 2 additional suitable meters yourself (one for roof production and one bi-directional meter for grid input / output). These are relatively cheap and can be connected via S0 interface to the home manager. All worked smoothly from there on.

The home manager gave me good insights into our electricity usage patterns and in some cases lead to changes to increase self consumption.

Step 3: Add electric mobility

I will write about my experience with one year of electric mobility in a later post, but as part of our energy concept adding an electric vehicle was planned in from the start. The PV array produces about 25,000 kWh annually and our house consumption is under 5,000 kWh. The rest was intended for mobility and feed-in. So, thanks to the fantastic success of Workday, I was able to afford the EV of my dreams: a Tesla Model S (an S 85 P+ to be precise). Its 85 kWh battery give it a range of about 400 km and it really works as promised. We installed a KEBA KeContact P20 wallbox (Type-2 plug) on a separate 3-phase feed to not interfere with the existing house power. Given that the current main power is set at 35A as provided to the building, we limited the wallbox to 20A for the Tesla leaving 10 kW draw available for the house. The car itself is an earlier Model S and only has one charge module at 16A (newer models apparently have 2 chargers now for faster charge). But it loads the car over night just fine.

What does not work today as I intend is using the battery of the car to power the house at night. The concept of bi-directional charging and vehicle-to-grid electricity flow is not a reality just yet. Few EV manufacturers support / allow this, in consequence wallbox manufacturers don't support it and the utilities do not know how to handle this as a part of the existing feed-in tariff system. Approaches are emerging, but it is likely 2-3 years out before a real solution hits the market.

Step 4: Store your energy

Although I cannot use my EV battery as storage, I still wanted to increase grid independence, up my self-consumption and autarky and move closer towards grid defection as an option. I was looking for a 3-phase island solution that allows for future integration of EV storage, external AC sources and optimal management capabilities. Not too many vendors come even close to this specification, but the S-10 by E3DC does the trick. The unit replaces one of my SMA TriPower inverters and uses the second TriPower as externally generated power. We installed 13,8 kWh lithium ion storage (batteries very similar to what is used in the Tesla). The S-10 acts as the main power station for the house and sits between the 3 phases coming in and the house distribution panel. It satisfies the house power needs first, then charges the batteries and finally feeds in surplus electricity. In the night, the house runs entirely off the batteries until they are empty. Depending on the time of year, this enables different degrees if autarky but I am projecting 60-70% (including charging the EV!).

Step 5: Manage your consumers

Lastly, I added a 6 kW heating coil into the warm water tank to be controlled via Bluetooth socket. It is only switched on when at least that much is produced by the PV array and it heats up water to 60 degrees C. This way I can additionally convert electric energy into thermal energy and reduce gas consumption for warm water production. At this time, this is work-in-progress and I need to report back once it is running for a while.

What follows is numbers from a calculation that someone left in the page.
/*
Addition, calculated (electronic energies, gas phase; relative to separate molecules; closed-shell steps only; ±0.8 kcal/mol)

barrier, reaction energy in kcal/mol
- BrC1=NCNC1.Nc1[nH]ncc1O → N[C@]1([C@]2(Br)CNCN2)NN=CC1=O: 17.4, -10.9
- C=CO/N=C/O.CCPO → CCPOC(C)O/N=C/O: 40.3, -22.9
- CCC(=N)NN.CCCC=O → CCCC(O)N(N)C(=N)CC: 40.6, -12.4
- ClC1=COPC1.O=C[SiH]1NN1 → ClC1=CPOC1OC[SiH]1NN1: 34.4, -17.2
- CC/N=C(/N)S.S=C1CSCO1 → CCN(SC1CSCO1)C(=N)S: 42.4, 0.6
- C=CC/C=C\O.CN/C=C/CS → C=CCC[C@H](O)[C@@H](/C=C/S)NC: 37.2, -19.3

* * *

Calculated start, saddle point and product (gas phase, no zero-point energy; ±0.6 kcal/mol)

COC1=CCOC(Br)=N1 → C=C/C(=N\C(=O)Br)OC (ring opening)

Start (Å)
C -1.250 -0.759 -2.153
O -0.977 -1.255 -0.844
C -0.215 -0.491 -0.042
C -0.182 -0.676 1.283
C 0.785 0.156 2.055
O 0.962 1.454 1.422
C 1.017 1.394 0.095
Br 1.864 2.909 -0.625
N 0.550 0.502 -0.675
H -1.896 -1.503 -2.607
H -1.765 0.200 -2.107
H -0.336 -0.648 -2.731
H -0.791 -1.419 1.771
H 1.780 -0.295 2.127
H 0.431 0.384 3.055

Saddle point (Å), 15 kcal/mol above the start
C -1.031 -0.759 -2.200
O -0.999 -1.160 -0.824
C -0.195 -0.492 -0.006
C -0.310 -0.699 1.360
C 0.730 -0.151 2.112
O 0.968 1.593 1.472
C 0.922 1.473 0.228
Br 1.327 3.079 -0.727
N 0.600 0.456 -0.554
H -1.771 -1.404 -2.659
H -1.321 0.285 -2.286
H -0.057 -0.899 -2.661
H -1.235 -1.040 1.793
H 1.750 -0.335 1.804
H 0.600 0.009 3.173

Product (Å), -15 kcal/mol from the start
C -0.503 -1.273 -2.164
O -0.937 -1.117 -0.809
C -0.256 -0.240 -0.074
C -0.801 -0.156 1.289
C -0.101 0.239 2.351
O 2.556 1.300 0.462
C 1.450 1.364 0.036
Br 0.512 3.092 -0.006
N 0.728 0.388 -0.587
H -1.160 -2.021 -2.591
H -0.590 -0.329 -2.695
H 0.533 -1.603 -2.188
H -1.828 -0.480 1.384
H 0.940 0.522 2.291
H -0.565 0.268 3.326

Changing bonds at start, saddle and product (Å; atoms numbered as listed): C5-O6 1.46, 1.87, 3.43


CC(O)(/C=N/N)NCO → C=O.CC(N)(O)/C=N/N (loss of formaldehyde)

Start (Å)
C 1.098 1.280 1.509
C 0.222 0.744 0.387
O 0.033 1.766 -0.571
C 0.867 -0.455 -0.261
N 1.175 -0.395 -1.491
N 1.811 -1.486 -2.052
N -1.042 0.320 0.966
C -1.994 -0.247 0.040
O -1.845 -1.651 -0.050
H 0.598 2.125 1.982
H 2.044 1.625 1.099
H 1.282 0.511 2.257
H 0.398 1.436 -1.403
H 1.042 -1.335 0.356
H 1.628 -1.491 -3.043
H 1.516 -2.362 -1.637
H -1.450 1.096 1.469
H -1.861 0.125 -0.976
H -2.995 0.015 0.386
H -1.851 -1.980 0.852

Saddle point (Å), 42 kcal/mol above the start
C 1.085 1.008 1.680
C 0.258 0.687 0.448
O 0.154 1.823 -0.350
C 0.839 -0.473 -0.323
N 1.063 -0.299 -1.561
N 1.614 -1.344 -2.268
N -1.097 0.277 0.896
C -2.001 -0.380 -0.155
O -1.803 -1.663 0.244
H 0.632 1.840 2.217
H 2.085 1.300 1.372
H 1.146 0.146 2.342
H 0.364 1.542 -1.253
H 1.006 -1.414 0.196
H 1.387 -1.235 -3.243
H 1.304 -2.248 -1.929
H -1.524 1.014 1.452
H -1.644 -0.114 -1.157
H -3.011 0.028 -0.007
H -1.180 -0.860 1.220

Product (Å), 14 kcal/mol from the start
C 1.437 1.043 1.758
C 0.417 0.854 0.644
O 0.405 2.011 -0.144
C 0.739 -0.357 -0.192
N 0.908 -0.211 -1.442
N 1.124 -1.363 -2.185
N -0.953 0.648 1.149
C -2.238 -1.227 -0.872
O -1.609 -2.259 -0.881
H 1.169 1.922 2.343
H 2.429 1.192 1.335
H 1.458 0.174 2.415
H 0.486 1.715 -1.060
H 0.744 -1.334 0.294
H 0.961 -1.141 -3.155
H 0.490 -2.101 -1.894
H -1.275 1.539 1.511
H -1.920 -0.347 -1.445
H -3.163 -1.124 -0.289
H -0.938 0.003 1.933

Bond lengths, start to saddle to product (Å; atoms in order): N7-C8 1.44, 1.53, 3.04; O9-H20 0.96, 1.41, 3.67; N7-H20 2.44, 1.19, 1.01

* * *
*/


Our house is a bit of a research lab for sustainable energy and "life as an energy  prosumer". Not all of what we have done is financially viable, at least not in the short term, but all of it makes sense to me to prove out what is possible. All of the planning and work has been completed by Solartechnik Kittel, which I can highly recommend as a savvy and visionary energy technology company. I am looking forward to upgrading our home as things become available for improved energy independence. In the meantime, all remaining electricity and gas is purchased from renewable sources via Naturstrom.

Wednesday, November 19, 2014

Inaugural post

After having written about sustainability at Workday's Green Team blog for many years, I am now starting a fresh outlet for my thoughts and observations about how we can move towards a more sustainable yet livable future. 

The name of the new blog is Sustain3. No, Sustain1 and 2 weren't already taken. The 3 stands for "three generations". Sustainability is a concept that is hard to grasp for many people, myself included at times. In many circumstances it means not to do something now so that others have a better world later on. Or not to do something now so that others have a fair share of planetary resources now. The mechanisms of deferred gratification and fair sharing are not psychologically or emotionally anchored in our human hardware. We need to work on it to do the right thing. This often leads people to consider sustainability as something that limits their options today, some form of behavioral tax that is 'the right thing to do' (similar to exercising regularly, eating healthy, etc.) and will yield rewards later.

In case of sustainability, however, our choices are not affecting just our own lives, but we are determining the future state of our planet and how livable it is for coming generations. The much cited goal of the Iroquois seven generation sustainability is, as idealistic as it sounds, almost unattainable in today's world. Our time horizon is getting increasingly shorter, our attention span reduced to a multitude of small stimuli arriving all day long. How can we think through decisions with enough depths to consider future outcomes? My personal experience is that it is easier for me to consider things that are emotionally directly relevant for me than included abstract concepts of morality and future good. This lead me to put the question of sustainability in the most emotional terms I can think of: What life will my children and grand children have? I can hopefully experience those 3 generations directly and intensively. Can I make decisions today that lead to a better future for them? My hope is that taking this personal view to sustainability can motivate more people to make choices towards a future worthwhile for coming generations. So this is the origin of the title Sustain3 - do your best to sustain our planetary live for the next 3 generations, experience the outcome of your choices through the lives of our own loved ones.

I realize this is a subjective and personal view on the topic. But I deliberately select this vantage point since I believe most people should be able to relate to it. The abstract definition of sustainability as a general good simply does not capture enough people to make a difference. The few enlightened ones that live their lives with zero footprint are serving as good examples and showing us the way, but most people will not be willing to sacrifice their standard of living.

In short, I believe we need to make sustainability a personal, emotional and actionable undertaking that allows everyone to contribute their share to a worthwhile future. At least for the next three generations to start with...